Gluteal pain: Causes, Symptoms, Diagnosis, Treatment
Gluteal pain are occurs mostly due to overuse of muscle pain to minor muscle strains or infections or injuries, there are too many causes of pain that require proper diagnosis and treatment and mostly relieved with rest, medical treatment, and Physiotherapy exercises.
- The patient feel the pain in the gluteal region means buttock pain consists of the Gluteal muscle pain.
- Most commonly, in the gluteal muscle pain is due to the local trauma from falls /direct blows.
- But other muscles, nerves & bursae in the gluteal region also produce buttock pain like Hip rotator muscles, Sciatic nerve & Ischial bursa
- Most commonly pain is decreased with the RICE principle & medication.
- After that do some exercise & return to normal life.
![Gluteal Muscles](
Table of Contents
What is the Gluteal muscle?
- The gluteal muscles are also called the glutes which are a group of the three muscles which is made by to gluteal region & commonly known as the buttock.
- This gluteal region is an anatomical area that is located posteriorly to the pelvic girdle.
- These three muscles of gluteal region are the gluteus maximus, gluteus medius & gluteus minimus.
- These three muscles originate from the ilium&sacrum & insert on the femur bone.
- The functions of these muscles include abduction, extension, external rotation -ER, & internal rotation – IR of the hip joint.
What are the causes of gluteal pain?
- If so the gluteal contusion is produced to bruise to the muscle area.
- Another cause is A gluteal muscle strain which is a do stretch/partial tear of the muscle&tendon.
- If the occurs Trauma in this region by a fall/a direct blow to the buttock area, causes most of the gluteal pain.
- Overuse injuries of the hip joint are the cause of inflammation & damage to the gluteal muscles.
- Falls are a common cause of gluteal/buttock contusion.
- In patients who are anti-coagulated on blood thinners which is a large amount of bleeding occurs within & around the muscle, causing significant pain or swelling.
- Gluteal muscle & tendon strains occur because of overuse injuries which occur usually with the hip joint. another cause is if the patient does Repetitive motions like squatting & lifting at work which is produce Inflammation surrounding the hip joint.
- In athletes, most of the causes are hip bursitis.
- Injuries on the gluteal region occur due to over-training, mostly with weightlifting & squats.
Symptoms of the Gluteal muscle injury:
- All the injuries produce Pain in the gluteal region.
- This pain is different in every case of intensity, duration, location & aggravating/relieving factors.
- Falls/direct blows to the buttock are produced by bleeding, inflammation & swelling.
- This condition also leads to pain & the patient feels difficulty sitting on the buttocks/standing & walk normally because of the decreased ROM = range of motion of the hip joint.
- When the gluteal muscles are inflamed, the movement of the hip joint produces pain.
- Because of bleeding, it is seen the deep & not immediately apparent on the surface of the skin,
- In the inflammation occur causing the buttock to feel swollen, warm & become to slightly red.
- Tenderness is present in the area of the gluteal region.
- Sometimes spasms are also present in the gluteal region due to overuse activity.
What is diagnosed for gluteal muscle pain?
- First, the healthcare provider assesses the area of the pain.
- History is the first important step which is to help healthcare providers for making a diagnosis.
- History includes how the injury to the gluteal region,
- Is this acute or chronic injury depends on the time of injury.
- Is there present any fracture & tear of the muscle.
- Is there patient can walk & present the sensation of numbness type of symptoms in the leg
- In the observation part, observe the swelling in the area of pain.
- Also, observe the redness in the area of the pain.
- In the palpation part, palpate the swelling
- Check the temperature of the area of pain, it might be warmth due to inflammation.
- Check the tenderness in the area of pain.
- On the examination part, check the ROM of the hip joint might be is reduce due to the pain.
- Also, check the strength of the muscle of the hip joint.
- X-rays help see the fractures of the hip joint, pelvis & lumbar spine.
- Ultrasound is helpful for the large collection of blood deep in the gluteal muscle & used to check the infection in the gluteal region.
What is the treatment for gluteal muscle pain?
- In the early faces of RICE principle was used to relieve pain.
- R – rest = Mostly advised resting to the patient for sometimes.
- I – ice = Applied ice for 20 minutes on the area of pain, the patient is used to an ice pack or frozen peas of ice.
- C – compression = Applied to the pillow for the compression which is used for relieving the swelling.
- E – elevation – Do the elevation for the area of pain due to the applied pillow under the feet.
- Most of the muscle pain in the gluteal region is decreased & healed with time.
- A rubber doughnut is used to decrease the pain of the sitting position on a swollen buttock or gluteal region.
- If the patient presents with an abnormal gait pattern so the physiotherapist is taught gait training to the patient.
- In some conditions, health care provided advice on steroid injections.
- Using ultrasound /a long needle is used near the injury site so that the injected steroid is directed at the site of inflammation.
- Surgery is not commonly considered but surgery is needed when nonsurgical treatments are failed.
- Torn muscles also need to be repaired.
Electrotherapy Treatment
- In the electrotherapy applied to US – ultrasonic therapy on the tender pain for the reduction of swelling & pain.
- Applied IFT – Inferetinal therapy for the reduction of pain.
- Applied SWD – short wave diathermy to reduce pain and muscle spasms.
- If in the patient radicular symptoms present applied to TENS (trans-cutaneous electrical nerve stimulation) the relieves the radicular pain.
What is stretching for gluteal muscle pain?
- Gluteal stretch
- Lying Deep Gluteal Stretch
- Groin and long adductor muscle stretch
- Seated figure-four stretch
- Seated glute stretch
Gluteal stretch:
![Gluteal stretch exercise](
- The starting position for the exercise is the supine position.
- The patient is Lying down onto the back after that lift to the knee joint & cross to the right ankle joint over to the left knee joint.
- Then Grip the left thigh gently.
- Pull the hip joint in towards the chest.
- Hold this stretching position for 30 seconds.
- Then repeat this stretching on the other leg.
- Do this stretching 3 times in 1 session.
- Then do the 3 sessions per day.
Lying Deep Gluteal Stretch:
![Lying Deep Gluteal Stretch](
- The starting position for the exercise is supine position.
- the patient is lying on the back with the legs being too bent.
- then Raise to the right ankle joint & rest the right ankle onto the left knee joint.
- then Using both hands lace with the fingers behind the left thigh & gently pull it toward the patient,
- keep the head & back on to the floor.
- Hold this stretching position for 20 to 30 seconds.
- then Repeat this exercise with the other leg.
- do this stretching 3 times in 1 session.
What follows is simulation data that someone left in the piece.
=====
[1,5] hydrogen shift, calculated (gas phase, electronic energies; closed-shell steps only; from a machine-learned potential)

barrier, reaction energy in kcal/mol
N#CC1=NC(O)C=N1 → N#CC1=NCC(O)=N1: 19.7 ± 0.6, -17.4 ± 0.6
C=c1cnn(C#CCl)/c1=C/C → C=Cc1c(C)cnn1C#CCl: 28.7 ± 0.8, -18.1 ± 0.8
C=C=C1CCCC/C1=C/C → C=CC1=C(C=C)CCCC1: 30.1 ± 0.5, -14.2 ± 0.4
CCC1=C(C)C(PO)C=C1 → CCC1=CCC(PO)=C1C: 31.5 ± 0.7, 0.1 ± 0.7
N#CC1=NC(O)C=N1 → N#Cc1ncc(O)[nH]1: 32.8 ± 0.6, -22.2 ± 0.6
C=N/C=C(/C)CC([SiH3])S → C/N=C\C(C)=C/C([SiH3])S: 44.7 ± 0.6, 3.2 ± 0.6
CO/N=C1C(C)=C\1NN → CONC1=C(C)C/1=N\N: 48.0 ± 0.9, 6.4 ± 0.6
CCO/C(C#N)=C1\N=CCO1 → CCOC(C#N)c1ncco1: 71.3 ± 0.8, -14.2 ± 0.8
N=C(F)C1(N=O)CN=NC1=S → N=C(F)C1(N=O)C=NN=C1S: 74.5 ± 0.9, -3.0 ± 0.8
O/C(=N\Br)C1=CNC1 → O/C(NBr)=C1\C=NC1: 81.0 ± 0.6, 13.1 ± 0.6
=====
- then do the 3 sessions per day.
Groin and long adductor muscle stretch:
![groin and long adductor muscle stretch](
- The starting position for the exercise is the sitting position.
- The patient is Sitting down on the floor with the legs are spread out too far as the patient so that is straight in front of the body.
- Place the hands onto the floor in front of the body onto the floor & angle the torso toward the floor.
- Lean-to the forward, leaving the elbows on the floor.
- Hold the position for 30 seconds.
- Stop this stretch if they feel any pain.
- Do this stretching 3 times in 1 session.
- Then do the 3 sessions per day.
Seated figure-four stretch:
![Seated figure-four stretch](
- This is also known as the Seated Pigeon Pose.
- Starting position of the exercise is the sitting position.
- The patient is sitting upright in a sturdy chair.
- Place the right ankle on the left thigh, just above the knee joint.
- Then Place the hands on the shins.
- After that Keep the spine straight & then lean slightly forward to deepen the stretch.
- Hold for the stretching position for 30 seconds & do the 3 times in 1 session.
- Then Return to the starting position of the stretching.
- After that Repeat with the other leg.
- This stretching is also done in sitting on the floor & standing position.
![Seated glute stretch](
Seated glute stretch:
- Starting position of the exercise is the sitting position.
- Sit on the floor & extend your legs in front of you.
- Keeping the back straight, lift the left leg.
- Place the left ankle joint on the right knee joint.
- Then Lean-to slightly forward &feel the patient deepen the stretch.
- Hold this stretching position for 30 seconds & do the 3 times in 1 session.
- Repeat this stretching on the other side.
- Do the 3 times in 1 session.
Strengthening exercise for gluteal muscle pain
- Buttocks
- Knee to the opposite shoulder
- Side Leg Raises
- Prone Straight Leg Raises [ hip extension ]
- Glute bridge with band
- Seated hip abduction with resistance band
- Spiky ball roll on glutes
- Bridges
- Knee to Chest
- Downward-Facing Dog
- Pigeon Pose
![Knee to chest stretch](
- The starting position for the exercise is supine.
- Patient Lay on the back.
- Then bring the affected leg up to the right angle.
- Grasping to the with the help of both hands behind the thigh.
- Then locking to the fingers of the head.
- Do the take unaffected leg & place the ankle joint against the knee joint.
- This exercise Repeat to the opposite sides.
- Do this exercise 3 times in 1 session.
- Then do the 3 sessions per day.
![Knee to opposite shoulder](
Knee to the opposite shoulder:
- The starting position for the exercise is the supine position.
- The patient is lying on the back with both legs are extended & feet flexed upward.
- Then Bend to the right leg & clasp both hands around to the knee joint.
- After that Gently pull the leg across to the body toward the left shoulder.
- Hold this exercise position for 30 seconds.
- Push the knee joint so that the leg is returned to the starting position.
- Do this exercise 3 times in 1 session.
- Then do this exercise 3 sessions per day.
![Side lying Hip Abduction](
Side Leg Raises [ hip abduction ] exercise :
- The starting position for the exercise is the side-lying position.
- The patient is lying on one side with the legs stacked.
- The patient is Bend to the bottom leg for support.
- Then Straighten to the top of the leg and maybe upraise to 45 degrees.
- Hold this exercise position for 10 seconds & then relax.
- Then Repeat this exercise 10 times in the 1 session.
- Do this exercise in 3 sessions per day.
Prone Straight Leg Raises [ hip extension ] exercise :
![Hip Extension](
- The starting position for the exercise is the prone position.
- Patient Lie flat on the stomach.
- Must be Keep the legs straight.
- Then Tighten to the muscles in the bottom & then the hamstring muscle of the one leg.
- One leg is lifted toward the ceiling.
- Hold this exercise position for 10 seconds.
- Repeat this exercise 10-15 times in 1 session.
- Do this exercise in 3 sessions per day.
![bridge with band](
Glute bridge with a band:
- The starting position for the exercise is the supine position.
- Place a small & tight resistance band around the calves.
- The patient is Lying on the back & lifting the hips.
- Must be Keep tension in the band & tap the hip joint down to the floor before raising the hip back up again.
- This is important to keep the spine straight & do the movement from the hip joint.
- Repeat this exercise 10 times in 1 session.
- Do this exercise in 3 sessions per day.
Seated hip abduction with resistance band:
- Starting position is the sitting position.
- The patient is Sitting on the floor & placing the resistance band around the calves.
- Bend the knees joint & keep feet on the floor.
- Then Place the hands slightly behind the patient.
- Must be Keep the back straight back & press the legs out to the sides as they externally rotate the hip joint.
- Then Gently & with control, bring the legs back together.
- Repeat this exercise 10 times in 1 session.
- Do this exercise in 3 sessions per day.
Spiky ball roll on glutes :
![Spiky ball roll on glutes](
- The starting position for the exercise is the supine position.
- Use the spiky ball to roll out the tight muscles into the buttock.
- Then Roll the ball around to the fleshy part of the buttock for 30 seconds 1 time.
- Do this exercise 10 times in 1 session.
- Perform this exercise in 3 sessions per day.
Bridges :
![glute bridge](
- The starting position of the patient is in the supine position.
- The patient is Lying on the back with the knees bent.
- Then patient feet are touching the floor.
- After that Raise the hips toward the ceiling.
- Must be kept to back into the straight line with the knees joint & shoulders joint.
- Hold this exercise position for 10 seconds.
- Do this exercise 10 times in 1 session.
- Perform this exercise 3 sessions per day.
Knee to Chest :
- Starting position is supine.
- Lie onto the back.
- Starting with the left or right knee.
- Use the hands to gently pull by to the bent knee toward the chest.
- Hold for 10 seconds.
- Repeat this knee-to-chest exercise with the opposite knee.
- Repeat this exercise 10 times per session & 3 sessions per day.
Downward-Facing Dog :
![Downward-Facing Dog yoga](
- Start this exercise with on to the hands & knees.
- Then Press into the hands as far as to the lift of the hip joint toward the ceiling.
- Drop the head down to bring the ears into the line with the upper arms & chin all the way into toward the chest.
- Bend to the knee joint for the tilt of the pelvis slightly forward.
- Then move to the body through to any variations of the feel for the appropriate.
- Hold this yoga pose for up to 1 minute.
- do this yoga pose 3 times a day.
Pigeon Pose:
![Pigeon Pose](
- Starting with all fours limb.
- Move the right knee joint toward to right wrist then place the shin on the floor.
- Then Move to the right ankle toward to left wrist.
- Slide the left leg back, point the toes & keep the hip joint facing forward.
- Then Extend the spine.
- Gently walk the hands forward.
- Hold this position for 5–10 breaths.
- Then Return to the starting position.
- Switch the legs & repeat.
- Do this yoga the 3 times per day.
What is the prognosis & recovery time for gluteal muscle pain?
- Most traumatic gluteus injuries which are the cause of the pain resolve on their own with time & conservative therapy, but it depends on the type of injury which is measured in weeks, not in days.
- Overuse injuries of the gluteal region take to a longer time to heal, but the goal of the treatment of gluteus muscle pain is to return the patients to their normal level of function.
Is it possible to prevent gluteal muscle pain?
- Yes, it is possible to prevent gluteal muscle pain.
- For the prevention People must be avoided accidental falls.
- So that must be worn to important good footwear.
- In the elderly patients must be taken of the balance issue.
- Warming up & cool down, then stretching before any activities which are helping to decrease the injury risk.
I noticed that I stoop and bend improperly. One leg (the side that is bending) to allow the other leg to extend back. Think of a golfer that picks up a golf ball. They always extend a back leg to stop the strain of the lower back and the gluteal muscles. I learned that my refrigerator and cupboards that are low has me bending and stooping a great deal. I have Inferior Gluteal pain and fullness. A patch works sometimes, but my body mechanics are key to this problem. Exercises help a lot but are uncomfortable at first.
Good Luck!